
by Dottie Gilbert

Founding of Phoenix Mountains Preservation Council (PMPC)

The Phoenix Mountains Preserve grew out of a grass roots movement which began over 20 years ago and continues today. It has become a “cause” in which ordinary people are deeply and emotionally involved. Efforts by individuals to save the mountains within the city limits of Phoenix began in the early 1960’s, but coalesced into a group effort when the Phoenix Mountains Preservation Council was founded in August, 1970.

Phoenix Mountains Preserve

At that time, Phoenix had only 275-acre North Mountain Park and 546-acre Squaw Peak Park which it leased from the State of Arizona. Today, Phoenix owns over 6,000 acres of the 7,071-acre Phoenix Mountains Preserve and has added more than 1,000-acres on the north slopes of the South Mountains to South Mountain Park.

Objective of PMPC

The Phoenix Mountains Preservation Council has been in the vanguard of every effort made since its formation to preserve the mountains within the boundaries of Phoenix. At its second meeting, the Council stated its objective; “Setting aside the Phoenix Mountains as a unique wilderness park.” To accomplish this goal, the Council agreed “to enlist the enthusiastic support of all persons who want to preserve the natural beauty of this mountain range.” Members began circulating petitions and gathered several thousand signatures.

Encouraging Support

In September 1970, the Council organized its first community meeting at the Western Saddle Club to solicit citizen support. The meeting was addressed by Phoenix Parks and Recreation Director Charles Christiansen, who was from the beginning an enthusiastic and eloquent supporter of the Preserve.

In April 1971, the PMPC invited Mayor John Driggs, City Councilmen and top City Councilmen and top City officials to join them for a horseback ride and cowboy breakfast in the heart of the mountains. Elated with what he saw, Mayor Driggs then launched a serious political effort to preserve the mountains. In September 1971, the PMPC organized a second community meeting at the Phoenix Public Library and presented a slide show, “Our Phoenix Mountains – Plundered or Preserved?” This slide presentation was later updated and refined by the Phoenix Parks Recreation and Library Department (PRLD) and volunteer speakers showed it at many community meetings.

Adoption of the Van Cleve Plan

The PRLD had contracted with Paul Van Cleve to study 14,610 acres in the Phoenix Mountains and make recommendations. After more than a year of study, Van Cleve recommended preserving 9,711 acres. On January 10, 1972, following a hearing which drew the largest crowd ever to turn out for a City Council meeting, the Phoenix City Council adopted the Van Cleve “Open Space Plan for the Phoenix Mountains” and appointed a 125-member Phoenix Mountains Preservation Commission (not to be confused with the Council). The Commission was headed by Norman McClelland to recommend ways of implementing the Plan. Many members of the PMPC served on the Commission. Others were appointed to city committees established to consider special regulation of hillside development.

Amendment of Arizona State Constitution

The PMP Commission recommended that private lands within the Preserve be purchased with local bond funds augmented by Federal Revenue Sharing funds and general city revenues. But before a local bond issue could be proposed, the Arizona State Legislature and Arizona voters had to amend the State Constitution to add “parks and open space” to such categories as “water and sewers” which are eligible for bonding up to 15% of assessed valuation. The PMPC designed and sold bumper stickers: “SAVE Our Phoenix Mountains. Vote YES on Proposition 106” In May 1972, Arizona voters amended the State’s Constitution.

Successful 1973 Bond Issue

A year later, in May 1973, seven out of ten voters approved a $23.5 million bond issue to acquire mountain
land. The 125-member PMP Commission cut a cake and disbanded, its work done. The PMPC, however, decided to remain organized to be sure that the Preserve was created as authorized and that its character was preserved as a “Preserve” without too many “improvements”.

Unsuccessful 1975 Bond Issue

[1,2] hydrogen shift, calculated reaction energy and barrier (gas phase, electronic energies; closed-shell steps only)

reaction energy, barrier in kcal/mol
COCC(C)=[OH+]>>C/[O+]=C/C(C)O  13 ± 1  24 ± 1
[OH+]=CCc1ccncc1>>OC[CH+]c1ccncc1  16 ± 1  29 ± 1
C=CCC(C)=[OH+]>>[CH2+]/C=C\C(C)O  28 ± 1  31 ± 1
[OH+]=CCc1ccccc1>>O/C=C\C1C=C[CH+]C=C1  22 ± 1  35 ± 1
[OH+]=CCc1cccs1>>O/C=C/C1C=CC=[S+]1  5 ± 1  37 ± 1
O=C(Cl)OC12C=[PH]1O2>>O=C(Cl)OC12CP1O2  18 ± 2  39 ± 1
CC1NN=C1P>>CC1=[NH+][N-]C1P  25 ± 1  49 ± 1
CC1(F)C=CC=NC1>>CC1(F)C=C[CH-][NH+]=C1  11 ± 1  62 ± 1
CC(=[OH+])CO>>C/C(O)=C\[OH2+]  30 ± 1  64 ± 1
COCC(C)(C)/C=C\S>>COCC(C)(C)C[C]S  42 ± 1  65 ± 1
CCC#C/N=N/O>>C/C=C\[C]/N=N/O  12 ± 1  71 ± 1
CC(=O)OC(CC(F)(F)F)c1cccs1>>CC(=O)OC(CC(F)(F)F)c1cc[c-][sH+]1  83 ± 1  90 ± 1

A few months after the successful 1973 election, a new Mayor and City Council was elected and it shortly became apparent that mountain preservation was not a priority item. Mayor Tim Barrow and some City Councilmen soon scuttled the practice of supplementing local bond funds with Federal Revenue Sharing funds. Instead, voters were asked to approve another bond issue only two years after the successful 1974 bond election. PMPC members were dismayed, but went to work anyway plugging the bond issue to save their beloved mountains. It failed, and a period of austerity began during which 3,000 acres were deleted from the Preserve and pressures built to develop the balance of mountain land.

New Funds

PMPC members attended numerous zoning hearings and City Council meetings, searching for ways of continuing mountain acquisition. They continued the practice begun in 1973 of holding Meet-Your-Candidates meetings before each City election. Finally, a new City Council headed by Mayor Margaret Hance ordered a series of public hearings to determine public support for the Preserve. When 643 citizens turned out and gave strong support to the Preserve, Mayor Hance looked for funds to continue mountain purchase. Soon after her re-election, in January 1978, she spearheaded a movement to refinance the City’s General Obligation Bonds and use the $2.5 million annual savings to acquire Preserve land.

Successful 1979 Bond Issue

In 1979 a new bond issue of $10 million was passed. Once more, PMPC members addressed meetings and showed a revised PRLD slide show, made telephone calls and appeared on talk shows. In a more creative vein, members also constructed a mountain on a flatbed and entered a float in the Fiesta Bowl Parade and the Phoenix Rodeo Parade. The bond issue was approved.

Challenges and Problems Ahead

With an influx of new residents who know nothing of the long struggle to save the mountains; with mountain view sites becoming scarce; with mountain land escalated in value so much, with the push to develop more of the pristine areas, PMPC faces multiple challenges. On a lighter side, “When the going gets really tough, we can always look to the mountains for renewed inspiration“.

Dottie” passed away in 1997, but her words are as important today as when she first wrote them over sixteen years ago. The problems today are as great as ever. In order to survive, the Mountains desperately need your help. Join the Phoenix Mountains Preservation Council today? http://membership